Join the #Green Conversation

- @manfredlewis
- Boiling Springs, SC
- 11 months ago
Hey Earth, you rock! This is why it’s important to clean up our act - and the planet. Whether it’s reading a book instead of binge watching a show, giving up bottled water, or swapping your lights to energy-efficient bulbs, every little bit counts! What Earth Day-friendly activities do you want to focus on today (and every day)? #thehelpfulagent #home #houseexpert #house #listreports #homeowner #househunting #earthday #realtor #realestate #realestateagent #begreen #green #planetearth #happyearthday

- @benirestea
- Hollywood, Florida
- 3 years ago
Discover the path towards a sustainable lifestyle. Cars, bills, windows, and plants all get eco-friendly alternatives.
#ecofriendly #sustainability #green #home

- @travisbard1
- Prescott, AZ
- 6 years ago
🌲🌳Diamond Valley Lot🌳🌲
Come view the lot and imagine the possibilities! Nice buildable lot, relatively flat with seasonal creek, property has lots of small and large trees. Electrical and water to property. Lot size 70'x120'. Located only 2 miles to Prescott Valley and 5 miles to Historical Prescott.
Contact us for more info!
#buildablelot #buildyourdreamhouse #lot #diamondvalley #trees #green #createyourownlegacy #legacyren #kellerwilliams #kwland #arizonarealestate

- @travisbard1
- Prescott, AZ
- 6 years ago
🏗🏡Build Your Perfect Home!🏗🏡
With over 16 acres, this is the perfect opportunity to design the home of your dreams. The possibilities are endless! This parcel is perfect for any lifestyle! You can enjoy the serenity that rural life brings while still being close to town. Imagine watching the picturesque sunrise in the mornings and spending the evenings gazing up into the glittering sky. You will only be about 30 minutes from Downtown Prescott and will have access to all the festivities that Prescott has to offer!
#KWLand #KellerWilliams #acrage #Prescott #green #Arizonaland #createyourownlegacy #legacyren #buildyourdreamhome

- @christophechoo
- Beverly Hills, CA
- 6 years ago
I green living walls inside a home! Not only beautiful but also ads oxygen and humidity. #green #greenliving #livingwall

- @sunindiadevelopers
- Jaipur, RJ
- 10 years ago
The goal of a green home is to make the idea of sustainable development and living possible. South Ex is also designed on the #Green #home concept to the intelligent use of resources - Earth, Water, Health and Energy.

- @huulantrinh1
- Las Vegas, NV
- 10 years ago
10% of buyers consciously choose green/energy efficient homes. I'm sure many more would care about their energy bills if they only knew better. Are we capturing these Buyers?
#GoGreen #Recycle #RenewableEnergy #GREEN

- @huulantrinh1
- Las Vegas, NV
- 10 years ago
Interesting French law. Thoughts?
#green #greenliving #renewableEnergy #SolarPanels #recycle #reuse ...

- @huulantrinh1
- Las Vegas, NV
- 10 years ago
What doe #GREEN homes with #energyStar actually mean? It means more than you think. Check it out!
#GREEN #goGREEN #EnergyEfficient #GrEENHomes #beInformed ...

- @huulantrinh1
- Las Vegas, NV
- 10 years ago
Got a minute and some in the dryer dried laundry? Try this and report back!
#Recycle #reuse #GOGREEN #GREEN #checkThisOut ...

- @huulantrinh1
- Las Vegas, NV
- 10 years ago
A great article about decluttering. Living minimally. Be the source for your clients and with them with their move! Check it out.
#minimalist #deClutter #Downsize #GREEN #moving

- @huulantrinh1
- Las Vegas, NV
- 10 years ago
It was snowing in parts of Las Vegas! Yes, it snows in the desert! No matter where you are, here are tips to keep warm this winter.
#GoGREEN #EnergyStar #GREEN #Energy ...

- @huulantrinh1
- Las Vegas, NV
- 10 years ago
Are you part of these states that lead in #GREEN?
#EcoFriendly #goGREEN #inform #educate ...

- @huulantrinh1
- Las Vegas, NV
- 10 years ago
Interesting take on how you can reuse your old mattress.
#EcoFriendly #goGreen #GREEN #educate #inform

- @huulantrinh1
- Las Vegas, NV
- 10 years ago
Looking for eco friendly builders? Here's a list.
#EcoFriendly, #GoGREEN #GREEN #GREENLiving #GreenBuilders

- @huulantrinh1
- Las Vegas, NV
- 10 years ago
Less waste makes for a Happy planet indeed! We can all contribute!
#GoGreen #GREEN #ecoFriendly #educate #inform #realEstate

- @huulantrinh1
- Las Vegas, NV
- 10 years ago
Looking for designation and education? Here's a good one to look into.
#GREEN #GREENDesignation #GoGreen #EcoFriendly #awesome #educate #inform

- @huulantrinh1
- Las Vegas, NV
- 10 years ago
Walkscore. What is it? Great question. Maybe a question your Buyer or Seller will ask.
#WalkScore #walkability #GoGreen #GREEN #educate #inform ...

- @huulantrinh1
- Las Vegas, NV
- 10 years ago
Energy efficient light bulbs vs the regular light bulbs.
#GoGreen #green #ecofriendly #energyEfficient #educate #inform #energySTAR ...

- @huulantrinh1
- Las Vegas, NV
- 10 years ago
Looking to put together an #organicGarden? Here's how!
#GREEN #DIY #GreenGarden #Organic #garden #DIYOrganicGarden ...

- @huulantrinh1
- Las Vegas, NV
- 10 years ago
Looking for some energy efficient lighting options? Here are some to consider.
#GoGreen #GREEN #EcoFriendly #educate #inform #buyers #sellers #EnergyEfficient ...

- @huulantrinh1
- Las Vegas, NV
- 10 years ago
Next generation fridge saves time and the environment. Check. It. Out!
#Green #EcoFriendly #RealEstateGreen #GoGreen #Educate #inform ...

- @huulantrinh1
- Las Vegas, NV
- 10 years ago
Solar is expensive? I may be more affordable than you think. Check it out!
#solar #GoGREEN #solarEnergy #EcoFriendly #Sustainable #GREEN ...

- @huulantrinh1
- Las Vegas, NV
- 10 years ago
Simple and painless changes for more a Green friendly home.
#GREEN #GREENHome #Ecofriendly #inform #Educate #GreenFriendly #StayGreen ...

- @huulantrinh1
- Las Vegas, NV
- 10 years ago
Getting ready for an Open House? Take a look at these 8 very useful GREEN cleaning products. Take a look.
#GREEN #GREENCleaning #GREENMovement #stayGreen #educated #inform ...

- @huulantrinh1
- Las Vegas, NV
- 10 years ago
Greenwashing!! Say what?!!? Take a look.
#GREEN #Greenwashing #greenerPlanet #StayGreen #Inform #educate #inform #buyers #sellers #GreenOptions

- @huulantrinh1
- Las Vegas, NV
- 10 years ago
Going Green may be an uphill challenge when trying to introduce to clients, friends, and family. Instead of shoving it down their throat, educate and show the benefits of it. Here are 10 ways to Go Green and Save Green.
#GoingGreen #GREEN #educate #GREENKnowledge #educateToInform #Recycle #reuse

- @huulantrinh1
- Las Vegas, NV
- 10 years ago
Benefits of Green home building.
#Green #goingGreen #JanuaryGoingGreenMonth #educate #spreadTheWord #GreenBuilding #GreenBenefits

- @huulantrinh1
- Las Vegas, NV
- 10 years ago
Does your client base embrace the Green movement?
#GoGreen #GreenMovement #Green #resuse #recycle ...

- @huulantrinh1
- Las Vegas, NV
- 10 years ago
Today, I will be closing out Christmas. I'll be putting all the decorations away, cleaning up the displays, and most importantly recycling the Christmas Tree. Let's help our clients do the same. Here is some information about how, where, and why. Let's help out clients go Green!
#recycleTheChristmasTree #ChristmasTreeRecycling #GoGreen #Recycle #Green #afterHolidays #christmasTree

- @jefflasky
- Lisle, IL
- 11 years ago
MRED does this! From Inman News: NAR pushes for MLSs to highlight #green home features - more #mthbwy

Copy the lines further on from the one with "COCC(=O)C(=O)C(N)=O>>COCC(O)=C=O.N=C=O" on.

+++
Loss of isocyanic acid: 12 computed examples (electronic energies, gas phase; products apart; closed-shell steps only)

(barrier, reaction energy; kJ/mol)
NC(=O)C(=O)C(=O)CCl>>N=C=O.O=C=C(O)CCl  232 ± 3  133 ± 3
NCOC(N)=O>>N=C=O.NCO  238 ± 2  108 ± 2
COCC(=O)C(=O)C(N)=O>>COCC(O)=C=O.N=C=O  255 ± 3  138 ± 3
CC(=C=O)C(N)=O>>CC=C=O.N=C=O  256 ± 2  84 ± 2
CC(=C=O)C(N)=O>>CC#CO.N=C=O  257 ± 2  205 ± 2
CC(=O)OC(=C=O)CC(N)=O>>C=C(C=O)OC(C)=O.N=C=O  274 ± 3  30 ± 3
NC(=O)C(=O)C(=O)OC(F)(F)F>>N=C=O.O=C=C(O)OC(F)(F)F  275 ± 4  238 ± 4
NC(=O)CC=C=O>>CC=C=O.N=C=O  363 ± 2  66 ± 2
CC(=O)OC(=C=O)CC(N)=O>>CC(=O)OC(C)=C=O.N=C=O  370 ± 3  72 ± 3
NC(=O)CC(=C=O)C(F)F>>CC(=C=O)C(F)F.N=C=O  373 ± 3  72 ± 3
NC(=O)CC(=C=O)c1ccc(N)cc1>>CC(=C=O)c1ccc(N)cc1.N=C=O  383 ± 4  70 ± 4
NC(=O)C(=O)c1ccccc1>>N=C=O.O=C=C1C=CC=CC1  398 ± 9  222 ± 3
+++

COCC(=O)C(=O)C(N)=O>>COCC(O)=C=O.N=C=O  255 ± 3  138 ± 3
CC(=C=O)C(N)=O>>CC=C=O.N=C=O  256 ± 2  84 ± 2
CC(=C=O)C(N)=O>>CC#CO.N=C=O  257 ± 2  205 ± 2
CC(=O)OC(=C=O)CC(N)=O>>C=C(C=O)OC(C)=O.N=C=O  274 ± 3  30 ± 3
NC(=O)C(=O)C(=O)OC(F)(F)F>>N=C=O.O=C=C(O)OC(F)(F)F  275 ± 4  238 ± 4
NC(=O)CC=C=O>>CC=C=O.N=C=O  363 ± 2  66 ± 2
CC(=O)OC(=C=O)CC(N)=O>>CC(=O)OC(C)=C=O.N=C=O  370 ± 3  72 ± 3
NC(=O)CC(=C=O)C(F)F>>CC(=C=O)C(F)F.N=C=O  373 ± 3  72 ± 3
NC(=O)CC(=C=O)c1ccc(N)cc1>>CC(=C=O)c1ccc(N)cc1.N=C=O  383 ± 4  70 ± 4
NC(=O)C(=O)c1ccccc1>>N=C=O.O=C=C1C=CC=CC1  398 ± 9  222 ± 3